Monday, March 10, 2025
Sunday, March 2, 2025
Lex Anteinternet: Monday, March 2, 1925. Delta Air Lines. . .
Monday, March 2, 1925. Delta Air Lines. . .
Huff Daland Dusters Inc., a crop dusting company, which would ultimately become Delta Airlines, was founded.
The United States and Estonia signed an agreement for mutual most-favored-nation treatment in customs.
Last edition:
Monday, March 1, 1915. Locusts.
Friday, January 31, 2025
Monday, January 6, 2025
Lex Anteinternet: Equipment of the Vietnam War, National Museum of Museum of Military Vehicles. UH-1.
Equipment of the Vietnam War, National Museum of Military Vehicles, Dubois Wyoming.
Sunday, September 22, 2024
Saturday, September 7, 2024
Lex Anteinternet: Subsidiarity Economics 2024. The times more or les...
Friday, September 6, 2024
Tuesday, August 27, 2024
Lex Anteinternet: Space National Guard? Spare us.
Space National Guard? Spare us.
The time has come to create a Space National Guard as the primary combat reserve of the U.S. Space Force. So as president, I will sign historic legislation creating a space National Guard.
Donald Trump, yesterday, at the National Guard Association Convention.
The Space Force is frankly absurd and ought to be abolished, with its enlisted men folded back into the Air Force and its officers assigned permanent duty at Tasty Freeze drive up windows.
But a Space Force National Guard?
Please, no.
Of course, if a bill like that passes through Congress, and as goofy as Congress has been in recent years, it probably would, no State Governor is going to turn down the chance to have the Mos Eisley Space Guard station put in their state, so every state will end up with a squadron of "Guardians".
The Space Force is flat out dumb. It's duties belong in the Air Force. One of the unfortunate legacies of the Trump administration, however, is this absurd new branch of the service.
Would that sanity would reign and it would go away.
Lex Anteinternet: Wednesday, August 27, 1924. First flight of the USS Los Angeles.
Wednesday, August 27, 1924. Color photos over the wire.
The German built, due to reparations, USS Los Angeles made its first flight.
She was the longest serving rigid airship, serving, with interruptions, until 1939.
Last edition:
Monday, August 25, 1924. Ratifying the Dawes Plan and questionable movies.
Monday, August 19, 2024
Thursday, August 15, 2024
Lex Anteinternet: Friday, August 14, 1914. First bombing raid.
Friday, August 14, 1914. First bombing raid.
The French First Army advanced on German forces near Sarrebourg, Lorraine, France.
Albanian rebels attacked Durrës, the capital of Albania, but were driven back by Romanian volunteer forces, showing how confusing the Great War already was.
The first real bomber, the the French Voisin III, made its first combat run. An attack on German airship hangars at Metz-Frescaty Air Base in Germany.
The Austro Hungarian steamer SS Baron Gautsch struck a mine off of Croatia and sank, killing 150 passengers.
Friday, August 2, 2024
Lex Anteinternet: Monday, August 2, 1909. The United States Army accepted the delivery of a Wright Military Flyer.
Monday, August 2, 1909. Two firsts.
The United States Army accepted the delivery of a Wright Military Flyer.
The Wright brothers were hired at the same time to train the first two pilots, Lts. Frank P. Lahm and Frederick E. Humphreys
It was just six years after the first flight, and less than a decade before airplanes would become a major weapon of war.
Saturday, July 27, 2024
Friday, July 26, 2024
Thursday, July 18, 2024
Saturday, July 13, 2024
Sunday, June 23, 2024
Monday, June 23, 1924. First dawn to dusk transcontinental flight.
Monday, June 23, 1924. First dawn to dusk transcontinental flight.
1st Lt. Russell Maughan made the first dawn-to-dusk transcontinental flight across the United States.
Landing at Crissy Field in San Francisco one minute before technical sundown, he had started the day off at Mitchel Field, Long Island and had flown his Curtiss P-1 across the country with stops in Dayton, Ohio; St. Joseph, Missouri; North Platte, Nebraska; Cheyenne, Wyoming and the Bonneville Salt Flats at Salduro
Maughan was a significant early military aviation pioneer who has appeared on this site before.
Last prior edition:
Wednesday, June 18, 1924. The Cummins Incident.
Thursday, June 13, 2024
Lex Anteinternet: Tuesday, June 13, 1944. D+7. First use of V-1s on London.
Tuesday, June 13, 1944. D+7. Heavy fighting in Normandy.
The first V-1 rockets were launched on London.
V-1s are, basically, a pulse jet drone, and therefore heralded an advance in weaponry which we're only now seeing the full application of in combat. One of a variety of late war German "Wunderwaffe", they were primitive in their category and while they affected terror, they stood no chance of being war altering. The same can not be said of the V-2, which was a ballistic missile and truly revolutionary.
Armed drones would be revolutionary, but it would not really be until the advent of cruise missiles that they'd become effective. With advances in targeting, they're now a massive dangerous weapon which has been one of the things which has allowed Ukraine to disproportionately take on Russia in the ongoing Russo Ukrainian War.
Lex Anteinternet: Friday, June 13, 1924. Macready jumps into the dark.
Friday, June 13, 1924. Macready jumps into the dark.
Lt. John A Macready, already famous for this;
The first flight featured Army Air Corps pilot John A. Macready and aircraft engineer Etienne Dormoy who performed the test with a Curtiss JN4 over a field outside of Troy, Ohio. Lead arsenate was sprayed to attack caterpillars.
Macready would complete an Army career prior to World War Two, leaving the service in 1926, but was recalled to serve in the Second World War. He retired from the Army Air Force in 1948. He was a legendary pilot at the time and had many firsts while in the service, including being the first Air Corps pilot to parachute from a stricken aircraft at night.
made his aforementioned night jump.
He landed in a tree, which saved his life.
Which, in an odd way, brings up this item:
Mosquito Control Notification: Aerial Granular Larvicide Scheduled for June 13
Laramie, Wyoming – City of Laramie Mosquito Control has scheduled the application of granular larvicide to control larval mosquitoes in rural areas adjacent to the city. The application is scheduled for Thursday, June 13th beginning at daylight. The product is a granular form of Bacillus thuringensis israelensis (Bti) that is designed to penetrate heavy grasses and brushy foliage to reach water sources, especially in maturing hay fields, where larvae are present. The application is targeting both nuisance and vector mosquito larva. The product is environmentally friendly and will not harm fish, amphibians, livestock, or other aquatic invertebrates. If weather conditions are not favorable for the application, it will be postponed until weather conditions allow for the application.
Treatment areas include irrigated acreages along the Big Laramie River southwest of the city, flooded riparian zones in the Big Laramie flood plain southwest and north of the city, and acreages north and west of the city that are irrigated by the North Canal and the Pioneer Canal.
Schedules regarding Mosquito Control, Parks, and Cemetery chemical applications for control of weeds and insect pests are available daily through the Mosquito Control and Integrated Pest Management Hotline at 721-5056. The schedule is updated at approximately 4pm daily. Spraying information is also available on the city website. Look for the daily mosquito and chemical application hotline tab on the home page at For further information contact Hunter Deerman, Mosquito/IPM Supervisor at 721-5258; or Scott Hunter, Parks Manager at 721-5257

To do:
Count the lines below that hold "separate".

Input:
Calculated reactions, lowest barriers found (gas phase, no zero-point energy; relative to separate molecules; from a machine-learned potential, ±1.1 kcal/mol)

Start: C/C=C1\NC1F.C=C(F)c1nc(=S)oo1

| product | barrier (kcal/mol) | reaction energy (kcal/mol) |
|---|---|---|
| C[C@H](C[C@@H](F)c1nc(=S)oo1)C1=N[C@H]1F | 23.6 | -32.4 |
| C[C@H](C[C@H](F)c1nc(=S)oo1)C1=N[C@H]1F | 23.8 | -33.8 |

* * *

Ring closure (ring of 4), calculated (gas phase, no zero-point energy; from a machine-learned potential, ±0.6 kcal/mol)

(barrier, reaction energy; kcal/mol)
C=C(C)C(=O)C(F)(F)Cl → CC1=C(C(F)(F)Cl)OC1: 53.8, +25.3
C=C(C)/C(=C\F)C1=CCO1 → CC1=C(C2=CCO2)C(F)C1: 48.1, +1.9
C=N/C(=C\C)CSC → CSCC1=NCC1C: 42.2, +1.0
C=C=C(C)/C(=N\C)SC → C=C1C(C)=C(SC)N1C: 45.7, +2.0
C=C/C=C(\S)OC → COC1(S)C=CC1: 49.6, +12.7
C=C(F)C(C)=C=S → CC1=C(F)CC1=S: 27.9, -1.7

Result:
1